I work in a semi-urban landscape and Im an older guy these days. I run about 1/5th the amount of calls as the guys that I work with based on my position. I can't think of all the things I've done over the past few months since covid set in....and my experiences pale in comparison to the average officer. In the past 4 to 5 months I've been in several uses of force. One with a guy reaching for a gun in his center console, one a huge man on pcp, and the other a naked man who said he had covid and pushed me. I had a guy try to purposely ram me with his car and got into a pursuit. I've been involved in riots...hit with rocks, bottles, and everything while being told they see my name on my badge and will go to my house and kill my family, all the while having a double hernia and feeling very sick. I've helped kick in doors for domestic with weapons calls multiple times. One being a woman whose face had been severely slashed and the offender was still in the house barricaded. The last week before I got off I also got on scene of an 8 month pregnant female who had overdosed on opiods. I did multiple rounds of cpr on her to save her and her baby but was unsuccessful. My officers at the hospital got to see doctors cut out the dead baby from that womens womb and try and save it....and then have to take pictures of the crime scene after. I've found dead people in businesses and had to tell their husbands they were dead to their face when they arrived on scene. I feel comfortable telling you guys this as I don't have any other social media and you know I am not bragging, I am simply telling the truth. So when someone says, "f the police", that is ok.... I know in my heart what I do on a daily basis.
They have very little understanding of what the average officer faces on a daily basis. I've noticed the majority of these idiots are suburbanite with no chance of ever really knowing what the underbelly of society really consists of.
Calculated reactions (gas phase, no zero-point energy; relative to separate molecules; closed-shell steps only; from a machine-learned potential)

product, barrier (kJ/mol)

**C=CN1C(C)=C2C[C@H](C)[C@H]21**
C=C/N=C(\C)C1=CC(C)C1	93 ± 3  (ring opening)
CC1=C2C[C@H](C)[C@H]2N=CC1	196 ± 9  ([1,3] shift of a group)

* * *

**C[C@H]1CO[C@@H](Cl)C1**
CC1C=COC1.Cl	157 ± 2  (loss of hydrogen chloride)
C[C@H]1COC[C@H]1Cl	281 ± 2
CC(CCl)CC=O	281 ± 2
C=C(C)CC(O)Cl	350 ± 2
CC(/C=C/Cl)CO	371 ± 2
CC(/C=C\Cl)CO	374 ± 2
C=COCC(C)Cl	436 ± 9

* * *

**C[C@]1(N)CC[C@@H]1CC=N**
C=C(C)N.C=CCC=N	272 ± 9  (retro-[2+2] cycloaddition)
C=CN.CC1(N)C=CC1	285 ± 3
CC1=C(CC=N)CC1.N	324 ± 3  (loss of ammonia)
CC(=N)CCCCC=N	367 ± 3
CCC(CC=N)C(C)=N	384 ± 3

* * *

**C=C1SC[C@H](SN)[C@H]1F**
C=C1SCC(=S)C1F.N	236 ± 3  (loss of ammonia)
C=C1C=C(SN)CS1.F	246 ± 3  (loss of hydrogen fluoride)
C=C(SN)C(F)C(C)=S	348 ± 3

* * *

**CNC[C@H]1CO[C@H](S)C1**
CNCC(CO)CC=S	156 ± 3
CNCC(C)COC=S	319 ± 3

* * *

**C=C(N)C(C)(C#N)C(=C)F**
C[C@]1(C#N)[C@@]2(N)CC[C@@]12F	233 ± 3
C=C(F)C(C)=C=N.C=C=N	275 ± 3
C=C(F)C(C)(C#N)C(C)=N	282 ± 3  ([1,3] hydrogen shift)
C#CF.C/C(N)=C(/C)C#N	316 ± 3
C#CF.C=C(N)C(C)=C=N	400 ± 3

* * *

**C=C1N=C=NN2CC12**
C=NC1C(=C)N1C#N	96 ± 2
C=C=CC/N=N/C#N	125 ± 2

* * *

**O=c1son(Cl)c1=S.SC1COC1**
OC1(SC2COC2)SON(Cl)C1=S	145 ± 4  (addition)
O=C1SON(Cl)C1SSC1COC1	155 ± 4  (addition)
O=C(SC1COC1)C(=S)N(Cl)OS	156 ± 4
The piece goes on here.
Living in the country light travels. Every night all night, neighbor up the hill has their house lit up. ( my many bathroom trips) So one day I asked about it. Well even adult kids live at home with their kids. Every single one has to have a TVin the bedroom, her included, and they run all night so they can....sleep WTH?
Pasted in at this point: simulation data
[1,3] hydrogen shift: 8 computed examples (electronic energies, gas phase; reactants and products apart; closed-shell steps only)

barrier, reaction energy in kcal/mol
- CC1(N)C(=S)CNC1=S → CC1(N)C(=S)CN=C1S: 41.3 ± 0.6, 8.5 ± 0.6
- C=C(O)N/C=C/N(C)N → C=C(O)/N=C/CN(C)N: 67.7 ± 0.6, -2.0 ± 0.6
- C=CCC(N)=O.NNC(=S)Cl → C=CCC(N)=O.N/N=C(/S)Cl: 51.5 ± 0.8, 6.6 ± 0.8
- C[C@@H]1COCC[C@@H](C(=O)O)C1 → CC1COCCC(=C(O)O)C1: 76.6 ± 0.5, 24.1 ± 0.4
- CC(=N)C(N)S → CC(=N)C([NH3+])[S-]: 25.9 ± 0.4, 13.9 ± 0.4
- C/C=C\CS/C(CC)=N\C → C/C=C\CS/C(=C/C)NC: 67.0 ± 0.7, 8.0 ± 0.7
- C=C(C)C(CO)C(=O)O → C=C(C)C(CO)=C(O)O: 73.2 ± 0.4, 20.0 ± 0.4
- CC1(C)C[C@@H](O)[Si@@H]1CN → CC1(C)CC(O)[Si-]1C[NH3+]: 54.9 ± 0.6, 38.4 ± 0.6
Back to the piece.
Hadn't seen grandson in a while yesterday he wanted to turn on his aunts TV (5yrs old) mom said no. I later catch him trying to reach remote and said sorry mommy said no and moved remote. Well he balled up his little fists and got an angry look saying " I'll fist you! " I was standing over him and in my low drill sargent voice slowly said " Don't you EVER threaten your grandmother again! " He thought for a moment and timidly said, " I will! " My response was the same. His demeanor sunk and he turned and walked away..lol we later talked and he was fine but I'm pretty sure that will never happen again.
Oh now I remember Sunny but rolling thunder booming and very near. Keeping me from going out to work.
The ads on Youtube for Depends have been replaced with ads for Joe "sleepy dementia" Biden. Apparently, Google's ad logarithm thinks I am really old and tired, possibly senile to the point of needing to be put in a nursing home. I am tired a lot, but that is because of my toddler has terrible sleep habits. To paraphrase Indiana Jones, "its not the years, its the children." That, and 95% of my time on the internet is spent looking at hunting related content.
Nothing good will come from vigilante justice. IMHO - More social workers aren't going to fix the root cause not run of the mill dispute (like domestic disturbances, nor assault (sans battery), nor conveyed threats, or many other problems either.
All the big school districts are now employing more and more school psychologists and social workers, thereby turning schools into an extension of an already growing and ineffective social service department. Not what schools were intended for and I don't like it as a tax payer. Parents, parent your darn kids.
https://twitter.com/titaniamcgrath/status/1275103513060786176?s=21 Sent from my iPhone using Tapatalk
Umm.. gun sales. Oh I agree. I just like the fact that they think something good will come from defunding the police.
If you had tested positive for C19 in NY or MI; you'd be on a one-way ticket to the nearest old folks home. So be thankful for that.
Living in a neighborhood under Historic Preservation rules. I'm about to go full whackadoddle if they dont approve my gd driveway tonight. They only do approvals on Monday's and they only do a handful of them, self importance. But come tomorrow I dont have my approval and I'll be in that office until I get one of two things, approval or arrested for kicking the chit outa some dumb millennial with a bureaucratic government wastefulness job. In order to widen it from 7ft to 9'6" you would think I'm asking for a permit to sacrifice children. The driveway has been torn out and forms up for over two weeks now waiting for this twat 30 year old drunk on power to give me a Certificate of Appropriateness in order to pour the overly priced dyed concrete, so it doesnt look new. Extra cost to file for permit, Historical bs, extra cost for concrete, Historical bs, extra cost of mailing a box of shaved hair off a dog with mange and fleas to said office, worth it.
we're Number 1!!! https://chicago.suntimes.com/crime/...ngs-homicide-gun-violence-june-19-22-104-shot